The Flash: “Revenge of the Rogues”

This morning, I woke with a giddiness I hadn’t felt in a long time, and it had nothing to do with the State of the Union.
President Obama’s annual address to Congress was not at the forefront of my mind but instead a show that, over its first nine weeks, proved itself to be one of the best new network television offerings of the year and one deserving of a slot in your weekly lineup. Yes, after more than a month hiatus, The Flash finally returned last night and, despite the time off, showed no signs of slowing down.
There’s a simple rule about television—that it, above all, should be enjoyable. Really, it’s the goal of all mediums of entertainment, and yet it can often feel as though this rule is lost on many shows and showrunners. It’s not lost on those that keep The Flash’s treadmill humming. While it’s not rewriting the crime drama, or the comic book show, it is consistently delivering competent stories that are enjoyable from beginning to end. That’s much more than I can say about most new shows, and much, much more than I can say about one particular Fox drama that lives in a similar universe to that of The Flash.
The success that Greg Berlanti and crew have found with the Scarlet Speedster is based in simplicity. Unlike many new shows, The Flash hasn’t attempted to do too much in its first ten episodes, and has allowed its characters to develop at a healthy rate. There is no doubt that some of this can be attributed to the fact that The Flash was spun off Arrow, thus alleviating some of the pressure that comes with launching a new program, but it remains that the writers have a solid grip on their story and how to unroll it. I was slightly worried coming off the fall finale that the reveal of three large plot points in that hour would tip the show slightly off balance. “Revenge of the Rogues” calmed my fears as the writers once again proved they understand that episode stories need a proper hierarchy. There were many things at play in this hour, but none of the outlying stories affected the main plot involving the return of Leonard Snart (Captain Cold) and his new partner Mick Rory (Heat Wave). Caitlin was still trying to find Ronnie and figure out what exactly happened to him, Barry and Iris were still dealing with the aftermath of hidden feelings being revealed, Cisco was still having all of the fun, but none of it overshadowed what the episode was trying to do as a standalone story.
“Revenge of the Rogues” was the continuation of what appears to be, rightfully, a long battle between Captain Cold (and his growing list of allies) and the Fastest Man Alive. Everything in the episode done by Cold was an attempt to draw out The Flash, only Barry was focused more on sharpening his skills (and becoming moodier) in order to take down the vaunted Man in Yellow (i.e. Reverse Flash). As these things tend to go, Barry eventually snapped out of his training quest when a member of the team (this time Caitlin) was put in grave danger, and he was forced to deal with the Rogues. While predictable, the story was tightly told and paced briskly, with few dangerously dull moments and a typically entertaining final showdown. Eventually, the predictability may begin to nag, but for now it feels less like a cause for concern than a consistent groove. It’s easy to bypass the common setups when the performances are this good and the production values are better than ever expected. I’d much rather watch multiple similar episodes of a show that knows what it is, and what it’s doing, than several dissimilar episodes of a show struggling to figure it out.
Multiple developments in longer storylines came forth in episode ten, as well. Caitlin inched closer toward understanding what’s happened to her fiancé (and possibly finding him), Barry and Iris tiptoed around the issue of Barry’s feelings and eventually reconciled (kind of), Iris moved in with Eddie, but, perhaps most importantly, Barry moved back in with Joe. I’ve made no attempt to hide my adoration for Joe, and Jesse L. Martin’s portrayal of the strong, but gentle detective. The relationship between Joe and Barry has been one of my favorite aspects from the beginning, and I can’t wait to see what pairing the two under the same roof will bring. All of these moves forward are exciting, and have me curious as to what the next steps will be, but there is an issue. There is a name missing from the list above: Cisco. Everyone’s favorite S.T.A.R lab scientist has proven to be a sticking point for the writers and remains the most underutilized character on the show. While the entire ensemble has major storylines growing behind the scenes, Cisco remains the de facto comic relief with little to do than utter scientific lingo and name Flash’s foes. Carlos Valdes has proven himself a capable actor, and shown range (particularly in “Things You Can’t Outrun,” the show’s third episode that revisited the particle accelerator explosion), and is deserving of something more substantial than the occasional demonstration of fancy gadgets for the Central City police. Then again, adding another storyline could derail the balance the show currently finds itself with, that I love, and thus Cisco’s time in the light may have to wait.
[a data listing, not part of this article]
Calculated reaction path (gas phase, electronic energies; machine-learned potential, ±0.03 eV)

C/C(Cl)=C/C(=N)C(C)C → CC(Cl)=C=C(N)C(C)C ([1,3] hydrogen shift)

Start (Å)
C 0.862 -3.171 1.161
C 0.272 -1.853 0.776
Cl -0.891 -1.299 1.946
C 0.601 -1.197 -0.344
C 0.152 0.064 -0.965
N 0.565 0.217 -2.170
C -0.674 1.080 -0.203
C -1.294 2.138 -1.103
C 0.196 1.739 0.872
H 0.075 -3.918 1.264
H 1.365 -3.092 2.124
H 1.575 -3.502 0.411
H 1.323 -1.710 -0.969
H 0.222 1.094 -2.556
H -1.480 0.541 0.293
H -1.902 1.693 -1.891
H -1.935 2.789 -0.510
H -0.535 2.770 -1.568
H -0.405 2.413 1.479
H 0.992 2.317 0.403
H 0.651 1.003 1.532

Saddle point (Å), 2.59 eV above the start
C 0.871 -3.276 1.149
C 0.336 -1.927 0.799
Cl -0.810 -1.366 2.054
C 0.651 -1.234 -0.292
C 0.145 0.050 -0.760
N 0.661 0.139 -1.954
C -0.709 1.097 -0.119
C -1.304 2.080 -1.119
C 0.129 1.824 0.939
H 0.056 -3.991 1.256
H 1.403 -3.241 2.099
H 1.546 -3.606 0.364
H 1.189 -0.951 -1.741
H 0.463 0.900 -2.593
H -1.512 0.569 0.397
H -1.878 1.569 -1.892
H -1.972 2.770 -0.605
H -0.527 2.677 -1.600
H -0.493 2.543 1.468
H 0.949 2.363 0.464
H 0.542 1.125 1.662

Product (Å), +0.69 eV from the start
C -0.039 -3.137 1.585
C -0.764 -2.228 0.645
Cl -2.453 -2.691 0.409
C -0.288 -1.186 0.026
C 0.089 -0.085 -0.591
N 0.552 -0.067 -1.913
C -0.057 1.264 0.077
C -1.162 2.078 -0.594
C 1.260 2.038 0.092
H -0.066 -4.162 1.217
H -0.517 -3.123 2.565
H 0.995 -2.817 1.685
H 0.751 -0.983 -2.280
H 1.327 0.559 -2.062
H -0.348 1.063 1.107
H -2.106 1.536 -0.577
H -1.297 3.027 -0.076
H -0.911 2.289 -1.633
H 1.148 2.948 0.681
H 1.555 2.345 -0.913
H 2.065 1.448 0.527

Bond lengths, start to saddle to product (Å; atoms in order): C4–H13 1.08, 1.57, 2.54; N6–H13 2.39, 1.23, 1.01
?Ten episodes in and The Flash is primed to continue its torrid pace, looking to deliver one of the best first seasons I’ve seen from a network show in years. Coming off a subpar episode in the fall finale, the show wasted little time getting back in the groove, serving up another tight and entertaining hour. Everything, from the writing to the special effects, has found a solid consistency that should be admired, but not rested upon. With a sturdy base, the writers have an opportunity to take The Flash to the next level sooner than most new shows, and breaking the current predictable pattern of each episode would be a welcomed move. Despite featuring a man who can move faster than the speed of sound, The Flash isn’t moving fast enough for me. Each week, when the hour concludes, I find myself disappointed. Not because the 60 minutes that preceded were a waste, but because I want more. The writers, thankfully, aren’t allowing those like me to deter them, though. They are controlling the pace, and making it very clear who has the (super) power in this relationship.
Eric Walters is a Detroit-based freelance writer and regular contributor to Paste. For more of his TV musings, follow him on Twitter.